'''
Lowest calculated barriers found (gas phase, electronic energies; relative to separate molecules; products apart, ions in contact; closed-shell steps only; from a machine-learned potential)

CC/C=C(CSC)/N=N/C
→ C=C(CCC)/N=N/C.C=S: activation energy 44.7 ± 0.7 kcal/mol, reaction energy 27.6 ± 0.7 kcal/mol

C/C=C/C(C)C(=N)CCN
→ C/C=C/C(C)=C(/N)CCN: activation energy 67.2 ± 0.7 kcal/mol, reaction energy -1.1 ± 0.7 kcal/mol
→ C/C=C/C(C)=C(\N)CCN: activation energy 69.5 ± 0.7 kcal/mol, reaction energy 0.8 ± 0.7 kcal/mol
→ C[C@@H]1C[C@@H](C)C(CCN)=N1: activation energy 86.5 ± 0.7 kcal/mol, reaction energy -17.4 ± 0.7 kcal/mol

CNC(C)(CF)CC(=N)O
→ CNC(C)(CF)CC(N)=O: activation energy 36.0 ± 0.7 kcal/mol, reaction energy -11.4 ± 0.7 kcal/mol
→ CN1C(=N)CC1(C)CF.O: activation energy 60.3 ± 0.7 kcal/mol, reaction energy 15.3 ± 0.7 kcal/mol
→ C=C(CF)NC.C=C(N)O: activation energy 63.5 ± 0.7 kcal/mol, reaction energy 29.2 ± 0.7 kcal/mol
→ CNC(C)(CF)CC#N.O: activation energy 67.8 ± 0.7 kcal/mol, reaction energy 6.2 ± 0.7 kcal/mol
→ CNC(C)(/C=C(\N)O)CF: activation energy 72.6 ± 0.7 kcal/mol, reaction energy 8.4 ± 0.7 kcal/mol
→ CNC(C)(C)CF.N=C=O: activation energy 88.1 ± 0.7 kcal/mol, reaction energy 2.8 ± 0.7 kcal/mol

CSC(F)NS.N=CC=C=C=S
→ CSC(F)NSC(=S)/C=C/C=N: activation energy 17.3 ± 2.2 kcal/mol, reaction energy -43.6 ± 0.8 kcal/mol
→ CSC(F)NSSC#CCC=N: activation energy 33.0 ± 0.8 kcal/mol, reaction energy -25.6 ± 0.8 kcal/mol
→ CS/C(F)=[NH+]\S.[NH-]/C=C\C=C=S: activation energy 35.1 ± 2.2 kcal/mol, reaction energy 26.9 ± 2.2 kcal/mol
'''

Repeat everything further up word for word.

Lowest calculated barriers found (gas phase, electronic energies; relative to separate molecules; products apart, ions in contact; closed-shell steps only; from a machine-learned potential)

CC/C=C(CSC)/N=N/C
→ C=C(CCC)/N=N/C.C=S: activation energy 44.7 ± 0.7 kcal/mol, reaction energy 27.6 ± 0.7 kcal/mol

C/C=C/C(C)C(=N)CCN
→ C/C=C/C(C)=C(/N)CCN: activation energy 67.2 ± 0.7 kcal/mol, reaction energy -1.1 ± 0.7 kcal/mol
→ C/C=C/C(C)=C(\N)CCN: activation energy 69.5 ± 0.7 kcal/mol, reaction energy 0.8 ± 0.7 kcal/mol
→ C[C@@H]1C[C@@H](C)C(CCN)=N1: activation energy 86.5 ± 0.7 kcal/mol, reaction energy -17.4 ± 0.7 kcal/mol

CNC(C)(CF)CC(=N)O
→ CNC(C)(CF)CC(N)=O: activation energy 36.0 ± 0.7 kcal/mol, reaction energy -11.4 ± 0.7 kcal/mol
→ CN1C(=N)CC1(C)CF.O: activation energy 60.3 ± 0.7 kcal/mol, reaction energy 15.3 ± 0.7 kcal/mol
→ C=C(CF)NC.C=C(N)O: activation energy 63.5 ± 0.7 kcal/mol, reaction energy 29.2 ± 0.7 kcal/mol
→ CNC(C)(CF)CC#N.O: activation energy 67.8 ± 0.7 kcal/mol, reaction energy 6.2 ± 0.7 kcal/mol
→ CNC(C)(/C=C(\N)O)CF: activation energy 72.6 ± 0.7 kcal/mol, reaction energy 8.4 ± 0.7 kcal/mol
→ CNC(C)(C)CF.N=C=O: activation energy 88.1 ± 0.7 kcal/mol, reaction energy 2.8 ± 0.7 kcal/mol

CSC(F)NS.N=CC=C=C=S
→ CSC(F)NSC(=S)/C=C/C=N: activation energy 17.3 ± 2.2 kcal/mol, reaction energy -43.6 ± 0.8 kcal/mol
→ CSC(F)NSSC#CCC=N: activation energy 33.0 ± 0.8 kcal/mol, reaction energy -25.6 ± 0.8 kcal/mol
→ CS/C(F)=[NH+]\S.[NH-]/C=C\C=C=S: activation energy 35.1 ± 2.2 kcal/mol, reaction energy 26.9 ± 2.2 kcal/mol

Monday, September 27, 2010

the pros show us what ultra running is all about

Scott Dunlap's account of this past weekend's Flagline 50k documents how much class and spirit the guys at the front of the ultra running community really have. I don't know any other sport like this.

Sounds like a great race, too... I will have to keep it in mind for next fall!

Sunday, September 26, 2010

Catching up

I guess it's been two weeks since my last post! That's mainly because one of those weeks involved NO running at all. Unlike the previous rest week, this one was unintentional, but I guess I needed it. My jobs lately have been leaving me feeling pretty swamped and tired!

Even so, last Sunday I got out for an awesome hike with some friends; we did all three peaks of the Stawamus Chief, about 7 miles total. It can be done in 3-4 hours but we took 5 because we really took our time with photos and enjoying the day. It was great! :)

View from the second peak:

That brings us to the past week.

5km, relaxed, with the puppy. I needed to stretch out my legs, which were quite sore from the hike!

Track work - mile repeats, like last time.
Including warm-up, cool-down, and recovery laps, 8 miles total.

This started with a group hike up Larsen trail (one of the many trails that goes up Grouse Mountain). It's about 4km to the top, and we took our time to accommodate the group. From there I ran down the gravel road to mountain highway, then home for a total of 13.5 miles. It was the first time I'd run the length of that gravel road, and it was much longer than I had thought! This loop would be an awesome training run for White River. ;)

Meant to do a long run today but I was feeling pretty trashed so I opted instead for 10 miles at marathon pace, which gave me 1:44-ish. My legs felt really tired, but the run went well.

Total of 34.5 miles for the week... no great amount but I'm happy with the quality.

Sunday, September 12, 2010


This was a good running week! I am glad that I took the previous week off. And as of today, 2010 is officially my biggest mileage year ever! (peanuts to some of you, but I'm currently sitting at 1051 miles--1692km--for the year... and it's only September!)

Mile repeats at the track. 4 repeats plus warm-up, cool-down, and recovery laps gave me 8 miles.

12 mile trail run with the puppy. One bear spotted (just a baby but mama was nearby, as verified by a walker I spoke with a few minutes later). I added in an extra steep switchback in the interests of not being lazy!

20 mile long run, paved. It started out rough, with shin splints, side stitches, and general exhaustion. I wanted to turn around at the 1 mile mark... and the 2 mile mark... and the 3 mile mark... but I pressed through and by the 5th mile started to feel a lot better. Ended up with a great negative split and several miles done at marathon pace. 3:42 overall, which I'm quite happy with.

Total: 40 miles. Only three runs, but they were all high-quality and I'm feeling good. :)

Here is a pic from my long run today... it was pouring the entire time, but really pretty and peaceful in the valley:

Wednesday, September 8, 2010

One Week

Well my two weeks of planned downtime turned into one. I needed a run tonight so I went and did my track workout (mile repeats, woohoo!). 8 miles total, first run of September. I'm glad I took the week off, but I was going antsy and wasn't going to make it to two anyway! :) I guess that's a good thing. I won't jump into high mileage though; I think I will just run what I feel until Victoria.

Still trying to figure out a race plan for 2011. I want a spring 50-miler but there aren't many nearby options. I might do Chuckanut 50k in March and then Mt. Si 50 mile in April. Aside from that I'm not sure... I'm looking for tougher 50k/50 mile races as training runs for CCC. Tenderfoot may be an option in May, but given the major trouble they had this year, I'm a little wary of running it until they work out the kinks. We'll see! Meanwhile, I'll keep looking and pondering. :)

Wednesday, September 1, 2010

Pre-emptive downtime

After reading and pondering the feedback from my previous post, I've decided to in fact take a couple of weeks completely off of running. The OCD side of me is not happy with this (what about my monthly and yearly mileage totals?! lol), but I think it's for the best! I'd rather rest now by choice than keep pushing and end up injured or burned out.

I still plan to run Victoria, but without expectations or pressure.

And then I will decide on an ultra plan for 2011!

Thank you to those of you who gave feedback; I definitely appreciate it!